Table of Time Saving Features
The table below show a comparison of the Time Saving features available in RCM Desktop. Expand any feature to link to a detailed full-page description. Click on the video link (where available) to see how to use this feature.
The star ratings against each feature show which are the best features for time-saving when facilitating....
The star ratings against each feature show which are the best features for time-saving when facilitating....
Special Advanced Facilitator View**
Special Advanced Facilitator View**
The Facilitate tab of the analysis editor window provides RCM facilitators with advanced productivity and ease-of-use features that enable facilitator to enter information "live" during analysis meetings.
The Facilitate view has many advanced features to permit rapid data entry and instant navigation within the RCM analysis. RCM Desktop provides the user with a great degree of control over how and what information is presented in the Facilitate tab - more detail |
"As 1A1" Copy: Alarms, Symptoms, Decision Responses, Redesigns, Maintenance Tasks
"As 1A1" Copy: Alarms, Symptoms, Decision Responses, Redesigns, Maintenance Tasks
Easily copy failure effect text from another failure mode - more detail
The video to the left shows "As 1A1" in action in the Advanced & Ultimate Editions: |
Decision Logic: "Go to Target"
Decision Logic: "Go to Target"
To save time (and many mouse clicks!), double-click on "Y" or "N" for any decision logic question and RCM Desktop automatically answers all preceding questions for you - more detail
The video shows this in action. |
Live Spell Check & Auto Correction
Live Spell Check & Auto Correction
Checks your spelling as you type with quick correction. Auto-correct spelling as you type is an extremely useful tool for defining time-saving shortcuts - more detail
"Drag & Drop" Moving & Copying
"Drag & Drop" Moving & Copying
Using the buttons in the "Analysis Navigator" and a built-in 'drag & drop' facility any analysis functions, functional failures and failure modes (including everything below the level selected) can be instantly moved or copied within the analysis or to another analysis - more detail
Worth Doing Calculator
Worth Doing Calculator
RCM Desktop has an advanced calculator for economic worth-doing calculations. The calculator even works "in reverse" so that it can calculate break-even MTBFs if the actual figure is not known - more detail
The full calculation (including all of its individual inputs) is saved to the database, along with a plain English write-up (or "mini report") that can be output in the Audit Report. |
"All-in-One" Audit Report
"All-in-One" Audit Report
A single-click audit report containing entire database contents for the selected analysis - more detail
The video to the left shows the "All-in-One" Audit Report contents and how to quickly customise the report. |
Decision Logic: Display
Decision Logic: Display
RCM Desktop Advanced & Ultimate Editions allows you to display the decision logic and zoom into the relevant box quickly in full view of each group member. This allows the facilitator to instantly remind and focus the group on the decision logic questions - more detail
Decision Logic: Validation
Decision Logic: Validation
RCM Desktop automatically checks whether the Decision Logic Question Responses for each Failure Mode are valid (ie if they are consistent with the Decision Logic) - more detail
This means that the Facilitator can see instantly at any time which Failure Modes do not have Valid Responses |
Links to Photos & Drawings
Links to Photos & Drawings
Link photographs and drawings to the analysis. They can be viewed within RCM Desktop during meetings and can be included in the audit report. - more detail
Decision Logic Response Supporting Comments
Decision Logic Response Supporting Comments
Record full audit trail comments for each question in the task selection logic. The video shows how the supporting comments can build an audit trail in the Advanced & Ultimate Editions - More detail
Export Maintenance Tasks
Export Maintenance Tasks
Easily export list of maintenance tasks for subsequent import into CMMS (in XLS, CSV, HTML and XML formats) - more detail
Analysis Renumbering
Analysis Renumbering
Advanced renumbering of functions, functional failures and failure modes to remove any gaps etc - more detail
The video shows renumbering in action in the Advanced & Ultimate Editions: |
User-Defined Reports
User-Defined Reports
Create your own reports or customise the built-in reports using a powerful, developer's report writer - more detail
Full SQL Access to the RCM Database
Full SQL Access to the RCM Database
RCM Desktop Ultimate Edition provides a form for entering and running SQL queries against the RCM database. SQL queries can be stored and retrieved for later use - more detail
Data Grids
Data Grids
Much of the data in RCM Desktop is displayed using a powerful grid view. This is a very powerful way to 'slice & dice' the data in the RCM database and display it in a format that can be printed via user-definable WYSIWYG reports - more detail
User-definable RCM Decision Logic*
User-definable RCM Decision Logic*
Users can define their own RCM decision or task selection logic or algorithm. The software comes with several "standard" ones already to use and it is likely that one of them will meet your requirements - more detail
Functions & Failures
Functions & Failures
Function text and functional failure text can be entered quickly - the function and functional failure references are added automatically - more detail
Comprehensive Maintenance Task Descriptions
Comprehensive Maintenance Task Descriptions
RCM Desktop allows the user to describe fully the maintenance tasks: long description of the task, safety precautions, materials and tools required, task duration and details of any supporting documentation - more detail
Built-in Reports: Function List, Failure Mode Summary, Decision Summary, WYSIWYG Grid Reports
Built-in Reports: Function List, Failure Mode Summary, Decision Summary, WYSIWYG Grid Reports
Predefined reports are built-in for Functions, Failures Modes, Decisions. All data grids (see video) can also be printed via user-definable WYSIWYG reports. - more detail
Database Backup and Restore
Database Backup and Restore
An easy-to-use tool is provided to (manually or automatically) backup the RCM database to any device at any time without having to shut down the program or disconnect from the database. The user can manually restore from a backup if disaster strikes - more detail
Copy Entire Analysis
Copy Entire Analysis
Easily copy an entire RCM analysis - this is particularly useful for using an analysis as a template for another analysis on a similar asset - more detail
Fault-finding Guide
Fault-finding Guide
Easily create and print an equipment fault-finding guide (based on failure mode symptoms and alarms). This is particularly useful for diagnosing failure modes on complex equipment - more detail
Spares Policy
Spares Policy
RCM Desktop enables the RCM facilitator to record and report on recommendations to change the existing/future spares policy against each failure mode - more detail
Criticality Assessment
Criticality Assessment
The RCM facilitator may assess and record the Criticality of each Failure Mode and the Priority of each Maintenance Tasks that may be associated with it. The criticality assessment is customisable to align with the user's criticality matrix and maintenance task priority matrix - more detail
Search & Replace
Search & Replace
Search for (and optionally replace) text in any part of an analysis - more detail
The video shows search and replace in action in the Advanced & Ultimate Editions: |
Spell Check
Spell Check
Check the spelling of text in any part of an analysis (in any language for which dictionaries are available) - more detail
The video shows spell checking in action in the Advanced & Ultimate Editions: |
Analysis Check-out / Check-in
Analysis Check-out / Check-in
Check out an analysis from the central RCM database. Work on it while you are away from base. Then check it back into the central RCM database when you return - more detail
Advanced Failure-finding Formulae
Advanced Failure-finding Formulae
Advanced calculators for determining intervals of failure-finding tasks for voting systems and when the task can cause failure - more detail
Links to External Documents
Links to External Documents
Link external documents/manual to the analysis. These documents can be opened directly from RCM Desktop - more detail
Worksheet View
Worksheet View
The Basic Edition of RCM Desktop displays a traditional "Information Worksheet" style view of your RCM Analysis - more detail
Asset Hierarchy
Asset Hierarchy
Maintain list of assets in hierarchical form and link the assets to their RCM analyses - more detail
Basic Failure-finding Formulae
Basic Failure-finding Formulae
Basic economic and risk-based calculators for determining intervals of failure-finding tasks - more detail
Import & Export RCM Analyses
Import & Export RCM Analyses
RCM Desktop allows the user to export RCM analyses to send to other user's databases and also import RCM analyses from other user's databases - more detail
Record Significant Findings
Record Significant Findings
RCM Desktop allows the user to record findings separately that are especially noteworthy or extremely significant. These are printed on their own page in the audit report - more detail
Analysis Properties
Analysis Properties
For each RCM analysis, users can record free-form comments and the names of the facilitator and the review group members - more detail
Analysis Diary
Analysis Diary
For each RCM analysis, users can keep a diary of all analysis activity and events - more detail
Company Information (including logo)
Company Information (including logo)
Enter your company name, address and logo for use on built-in reports - more detail
Record Documentation Errors
Record Documentation Errors
Record and print details of errors in drawings and other documentation - more detail
Record Queries & Actions
Record Queries & Actions
RCM Desktop allows the user to keep track of any unanswered questions and record the answers when known. Questions and actions can be assigned to group members keeping track of the "To-do" list - more detail
Analysis Status
Analysis Status
For each RCM analysis, users can set analysis status to track progress - this is particularly useful when managing large RCM projects. Choose from user-defined list - more detail
User Management (Multi-user Versions only)
User Management (Multi-user Versions only)
Create and manage RCM Desktop users (network version only) - more detail
(* = coming soon)

Exercise:
Copy the lines further on from the one with "Product: CC1(C(F)(F)F)COC=C1C" on.

Given:
~~~
Calculated reactions, lowest barriers found (gas phase, no zero-point energy; products apart, ions in contact; closed-shell steps only; ±0.6 kcal/mol)

Reactant: C#CC/C=[NH+]/C(C)=O
Product: C=C1CC=[N+]1C(C)=O
Barrier: 44.7 kcal/mol
Reaction energy: -1.0 kcal/mol

Reactant: C#CC/C=[NH+]/C(C)=O
Product: C=C=C/C=[NH+]/C(C)=O
Barrier: 53.0 kcal/mol
Reaction energy: -10.2 kcal/mol

Reactant: C#CC/C=[NH+]/C(C)=O
Product: C#N.C=C=C.CC#[O+]
Barrier: 53.6 kcal/mol
Reaction energy: 35.8 kcal/mol

---

Reactant: C=C(CO/C=C/CCl)C(F)(F)F
Product: C=C(CC(C=O)CCl)C(F)(F)F
Barrier: 30.9 kcal/mol
Reaction energy: -16.7 kcal/mol

Reactant: C=C(CO/C=C/CCl)C(F)(F)F
Product: C=C(C)C(F)(F)F.O=C=CCCl
Barrier: 52.2 kcal/mol
Reaction energy: 4.3 kcal/mol

Reactant: C=C(CO/C=C/CCl)C(F)(F)F
Product: C#CCCl.C=C(CO)C(F)(F)F
Barrier: 82.2 kcal/mol
Reaction energy: 34.9 kcal/mol

Reactant: C=C(CO/C=C/CCl)C(F)(F)F
Product: FC(F)(F)[C@@H]1CO[C@@H](/C=C/Cl)C1
Barrier: 82.9 kcal/mol
Reaction energy: -17.6 kcal/mol

Reactant: C=C(CO/C=C/CCl)C(F)(F)F
Product: CC1(C(F)(F)F)COC=C1CCl
Barrier: 94.6 kcal/mol
Reaction energy: -21.7 kcal/mol

---

Reactant: C=C(C)CO/C=C\CC(=O)O
Product: C=C(C)CC(C=O)CC(=O)O
Barrier: 32.3 kcal/mol
Reaction energy: -17.6 kcal/mol

Reactant: C=C(C)CO/C=C\CC(=O)O
Product: C=C(C)COC1CCC(=O)O1
Barrier: 53.2 kcal/mol
Reaction energy: -13.1 kcal/mol

Reactant: C=C(C)CO/C=C\CC(=O)O
Product: C=C(C)COC1CC=C(O)O1
Barrier: 68.9 kcal/mol
Reaction energy: 12.3 kcal/mol

Reactant: C=C(C)CO/C=C\CC(=O)O
Product: C=C(C)C=O.C=CCC(=O)O
Barrier: 73.0 kcal/mol
Reaction energy: 4.3 kcal/mol

Reactant: C=C(C)CO/C=C\CC(=O)O
Product: C=C(C)CO/C=C\C.O=C=O
Barrier: 75.9 kcal/mol
Reaction energy: -4.5 kcal/mol

---

Reactant: C[C@@H]1CC(=O)[C@@H](N)C1=N
Product: C[C@@H]1C[C@@]2(O)N[C@H]2C1=N
Barrier: 62.3 kcal/mol
Reaction energy: 19.2 kcal/mol

Reactant: C[C@@H]1CC(=O)[C@@H](N)C1=N
Product: CC1=C(N)C(N)C(=O)C1
Barrier: 73.9 kcal/mol
Reaction energy: -2.6 kcal/mol

Reactant: C[C@@H]1CC(=O)[C@@H](N)C1=N
Product: CC(=C=N)C/C(O)=C/N
Barrier: 82.5 kcal/mol
Reaction energy: 33.1 kcal/mol

---

Reactant: C=C(C#N)CO/C=C/P(C)C
Product: C=C(C#N)CC(C=O)P(C)C
Barrier: 35.2 kcal/mol
Reaction energy: -17.1 kcal/mol

Reactant: C=C(C#N)CO/C=C/P(C)C
Product: C=C(C)C#N.CP(C)C=C=O
Barrier: 49.0 kcal/mol
Reaction energy: -0.9 kcal/mol

---

Reactant: BOCC(=C)C(C)CCC
Product: BOC/C(C)=C\C.C=CC
Barrier: 57.9 kcal/mol
Reaction energy: 22.0 kcal/mol

-----

Isomers by computed energy, kcal/mol (electronic energies, gas phase; best shapes found; ±0.7 kcal/mol)

C[C@](Cl)(CF)C[C@@H](O)SBr < C[C@@](CF)(CCl)[C@@H](O)SBr < C[C@@](CF)(CCl)[C@H](Br)SO
0, 3, 17
~~~

Solution:
Product: CC1(C(F)(F)F)COC=C1CCl
Barrier: 94.6 kcal/mol
Reaction energy: -21.7 kcal/mol

---

Reactant: C=C(C)CO/C=C\CC(=O)O
Product: C=C(C)CC(C=O)CC(=O)O
Barrier: 32.3 kcal/mol
Reaction energy: -17.6 kcal/mol

Reactant: C=C(C)CO/C=C\CC(=O)O
Product: C=C(C)COC1CCC(=O)O1
Barrier: 53.2 kcal/mol
Reaction energy: -13.1 kcal/mol

Reactant: C=C(C)CO/C=C\CC(=O)O
Product: C=C(C)COC1CC=C(O)O1
Barrier: 68.9 kcal/mol
Reaction energy: 12.3 kcal/mol

Reactant: C=C(C)CO/C=C\CC(=O)O
Product: C=C(C)C=O.C=CCC(=O)O
Barrier: 73.0 kcal/mol
Reaction energy: 4.3 kcal/mol

Reactant: C=C(C)CO/C=C\CC(=O)O
Product: C=C(C)CO/C=C\C.O=C=O
Barrier: 75.9 kcal/mol
Reaction energy: -4.5 kcal/mol

---

Reactant: C[C@@H]1CC(=O)[C@@H](N)C1=N
Product: C[C@@H]1C[C@@]2(O)N[C@H]2C1=N
Barrier: 62.3 kcal/mol
Reaction energy: 19.2 kcal/mol

Reactant: C[C@@H]1CC(=O)[C@@H](N)C1=N
Product: CC1=C(N)C(N)C(=O)C1
Barrier: 73.9 kcal/mol
Reaction energy: -2.6 kcal/mol

Reactant: C[C@@H]1CC(=O)[C@@H](N)C1=N
Product: CC(=C=N)C/C(O)=C/N
Barrier: 82.5 kcal/mol
Reaction energy: 33.1 kcal/mol

---

Reactant: C=C(C#N)CO/C=C/P(C)C
Product: C=C(C#N)CC(C=O)P(C)C
Barrier: 35.2 kcal/mol
Reaction energy: -17.1 kcal/mol

Reactant: C=C(C#N)CO/C=C/P(C)C
Product: C=C(C)C#N.CP(C)C=C=O
Barrier: 49.0 kcal/mol
Reaction energy: -0.9 kcal/mol

---

Reactant: BOCC(=C)C(C)CCC
Product: BOC/C(C)=C\C.C=CC
Barrier: 57.9 kcal/mol
Reaction energy: 22.0 kcal/mol

-----

Isomers by computed energy, kcal/mol (electronic energies, gas phase; best shapes found; ±0.7 kcal/mol)

C[C@](Cl)(CF)C[C@@H](O)SBr < C[C@@](CF)(CCl)[C@@H](O)SBr < C[C@@](CF)(CCl)[C@H](Br)SO
0, 3, 17